Football, Tactics & Glory Cheats
Football, Tactics & Glory
Reactions found by calculation (gas phase, no zero-point energy; reactants and products apart; from a machine-learned potential, ±0.6 kcal/mol)

C[O:3][O:2][CH2:1][Si:4](C)(C)C.[FH:5] → C[OH:3].C[Si:4](C)(C)[O:2][CH2:1][F:5] (exchange): broken C1–Si4, O2–O3, F5–H6; formed C1–F5, O2–Si4, O3–H6; Ea = 13 kcal/mol, reaction energy -84 kcal/mol

COOC[Si:1](C)(C)[CH3:2].[FH:3] → COOC[Si:1](C)(C)[F:3].[CH4:2] (exchange): broken Si1–C2, F3–H4; formed Si1–F3, C2–H4; Ea = 38 kcal/mol, reaction energy -36 kcal/mol

-----

Calculated reactions, lowest barriers found (gas phase, electronic energies; products apart; closed-shell steps only; ±0.6 kcal/mol)

Reactant: C[C@]1(O)NC(=N)C[C@H]1S
Product: C[C@]1(O)NC(=[NH2+])C[C@H]1[S-]
Barrier: 33.5 kcal/mol
Reaction energy: 13.4 kcal/mol

Reactant: C[C@]1(O)NC(=N)C[C@H]1S
Product: CC(=O)C(S)CC(=N)N
Barrier: 47.0 kcal/mol
Reaction energy: 3.4 kcal/mol

Reactant: C[C@]1(O)NC(=N)C[C@H]1S
Product: C[C@]1(O)N=C(N)C[C@H]1S
Barrier: 50.5 kcal/mol
Reaction energy: -1.6 kcal/mol

Reactant: C[C@]1(O)NC(=N)C[C@H]1S
Product: CC1=NC(=N)CC1S.O
Barrier: 61.1 kcal/mol
Reaction energy: 15.7 kcal/mol

Reactant: C[C@]1(O)NC(=N)C[C@H]1S
Product: C=C(O)C(S)CC(=N)N
Barrier: 65.1 kcal/mol
Reaction energy: 16.9 kcal/mol


Reactant: COCNC(=O)C(C)O
Product: C=CC(=O)NCOC.O
Barrier: 74.6 kcal/mol
Reaction energy: 15.6 kcal/mol

Reactant: COCNC(=O)C(C)O
Product: C[C@H](O)[C@@]1(O)COCN1
Barrier: 82.8 kcal/mol
Reaction energy: 7.8 kcal/mol

Reactant: COCNC(=O)C(C)O
Product: C=O.COC(=N)C(C)O
Barrier: 86.1 kcal/mol
Reaction energy: 31.1 kcal/mol

Reactant: COCNC(=O)C(C)O
Product: C=O.CNC(=O)C(C)O
Barrier: 87.2 kcal/mol
Reaction energy: 13.4 kcal/mol


Reactant: C/C=N/C(C)CCO
Product: C[C@H]1CCO[C@@H](C)N1
Barrier: 51.5 kcal/mol
Reaction energy: -9.9 kcal/mol

Reactant: C/C=N/C(C)CCO
Product: C[C@H]1C[C@H](O)[C@@H](C)N1
Barrier: 94.7 kcal/mol
Reaction energy: -8.6 kcal/mol

Reactant: C/C=N/C(C)CCO
Product: C/C=N/C(C)C.C=O
Barrier: 95.6 kcal/mol
Reaction energy: 20.4 kcal/mol

Reactant: C/C=N/C(C)CCO
Product: CCN1OCCC1C
Barrier: 102.6 kcal/mol
Reaction energy: 28.9 kcal/mol


Reactant: C/C(=C/C(=O)S)CP
Product: C/C(=C/C(O)=S)CP
Barrier: 30.2 kcal/mol
Reaction energy: 2.7 kcal/mol

Reactant: C/C(=C/C(=O)S)CP
Product: CC(=C/P)/C=C(\O)S
Barrier: 36.1 kcal/mol
Reaction energy: 18.5 kcal/mol

Reactant: C/C(=C/C(=O)S)CP
Product: CC1(/C=C(\O)S)CP1
Barrier: 43.4 kcal/mol
Reaction energy: 17.8 kcal/mol

Reactant: C/C(=C/C(=O)S)CP
Product: C=C(C)/C=C(/S)OP
Barrier: 46.6 kcal/mol
Reaction energy: 16.7 kcal/mol

Reactant: C/C(=C/C(=O)S)CP
Product: CC1C=C(S)OPC1
Barrier: 56.8 kcal/mol
Reaction energy: -7.3 kcal/mol

Reactant: C/C(=C/C(=O)S)CP
Product: CC1=CC(=O)PC1.S
Barrier: 63.9 kcal/mol
Reaction energy: 3.9 kcal/mol

Reactant: C/C(=C/C(=O)S)CP
Product: CC1(CC(=O)S)CP1
Barrier: 64.3 kcal/mol
Reaction energy: 0.8 kcal/mol
Back to the piece.
Cheat Codes:
Submitted by: David K.
Footballer Contract Extension:
Written by Seeker22
0. If you wish to be able to sell your footballer, never extend him beyond Age 34!!!
You cannot sell footballer over age 34 AT ALL. Also, the (specialisation excluded)
sale price for a age-33 player is less than half of his price at age 32, so for the
same reason, try to avoid extending footballers beyond age 33 as well.
1. (In a certain difficulty level,) Contract extension price is related only to the
level of the player and nothing else.
2. In Hard difficulty the extension price of a footballer is exactly 1.5 x the extension
price of a footballer of the same level in Normal difficulty. In Easy difficulty it’s 0.6
x the price in Normal difficulty.
3. At any footballer level, the price for extending the contract for 2 years is 2.3 times
that of extending for 1 year, meaning that the money you pay a footballer for his second
The piece is interrupted here by calculated results:
/*
Isomers, calculated energies in kJ/mol (electronic energies, gas phase; best shapes found; ±3 kJ/mol)

isomer,energy
CC1=NCC12COC(C)=C2C,0
C/C=C(\C)C1(C=O)CN=C1C,32
C=C=NCC1=C(C)C(C)OC1,50
CO/C(C)=C(/C)C1=CN=C1C,216
*/
year in a 2 (or 3)-year contract is 1.3 x the 1-year contract extension price.
4. Similarly, the price for extending the contract for 3 years is 3.9 times that of extending
for 1 year, meaning that the money you pay a footballer for his third year in a 3-year
contract is 1.6 x the money the 1-year contract extension price.
(numbers from a calculation from elsewhere)
____________
Substituent effects on [R]COP(=O)(O)O ([1,3] hydrogen shift), calculated (gas phase, electronic energies; lowest routes found; machine-learned potential, ±0.03 eV)

R = aminomethyl: NCCOP(=O)(O)O → NCCOP(=O)([O-])[OH2+]

barrier relative to R = H, reaction energy (eV)
R = dimethylamino, -0.02, +1.40
R = 2-thienyl, -0.02, +1.39
R = trifluoromethyl, -0.02, +1.36
R = vinyl, 0.00, +1.38
R = isopropyl, 0.00, +1.41
R = H, 0.00, +1.41
R = hydroxy, +0.01, +1.41
R = ethynyl, +0.01, +1.41
R = methyl, +0.02, +1.41
R = chloromethyl, +0.03, +1.40
R = methoxy, +0.05, +1.42
R = fluoromethyl, +0.05, +1.41
R = aminomethyl, +0.06, +1.39
R = allyl, +0.06, +1.43
R = trifluoromethoxy, +0.11, +1.40
R = 2-hydroxyethyl, +0.22, +1.54
R = 2-oxopropyl, +0.23, +1.25
R = methoxymethyl, +0.26, +1.14
(R = H: 1.95 eV)
____________
5. Correlation between the 1-yr extension price and footballer level: It seems that with the
exception for level 100, for every 1 level higher, the 1-yr extension price is between 1.02x
and 1.4x price for the previous level. This difference peaks between level 20 and 30.
For every level above 60, this difference is below 1.1 and decreases until 1.026 for level
99. I am still gathering more points of data for a beautiful line.
6. Based on #4 and #5, you should extend your footballer for 2 years if you think he will
have more than 1.3 the current extension price, or about 5 levels higher in 1 year; or
extend him for 3 years if you think he will have more than 1.6 the current extension price,
or about 10 levels higher in 2 years. Unless you have plans to sell him.
7. Lv 100 footballers have their extension price skyrocket to 2.56x the price of Lv 99
footballers! But their 2/3-yr extension price is still 2.6/3.9x the 1-yr extension price.
Always extend your Lv100 footballers by 1 year.
8. Based on #7, it’s best to extend your footballers above Lv 95 by 3 years so that you
don’t need to extend them for a while at Lv 100. If you have Lv 98/99 footballers that
have just a few months above 1 year left and the current transfer window has closed, it
might be advantageous to put them in the reserve squad so you can extend them by 3 years
in the next transfer window at Lv 99 instead of 100.